Input:
____________
Lowest calculated barriers found (gas phase, electronic energies; closed-shell steps only)

**CC1(C)C[C@]2(C)C[C@@H]2[C@@H]1C=O**
  C=C1CCC(C=O)C(C)(C)C1   energy change -10.8 ± 0.4 kcal/mol, Ea = 80.6 ± 2.0 kcal/mol
  CC1=CCC(C=O)C(C)(C)C1   energy change -13.2 ± 0.4 kcal/mol, Ea = 95.6 ± 0.4 kcal/mol
____________

To do:
Count the lines before this that hold "gas"?

Result:
1

Turning capitalism on its head to help the poor
International New York Times
Last Updated IST
Not charity: Ramila Chawda, second from right, leads a group of female customers of Ujjivan, a microfinance firm from Bangalore that lends to the poor, counting money for the repayment of a loan at a branch of the firm in Mumbai. NYT
Not charity: Ramila Chawda, second from right, leads a group of female customers of Ujjivan, a microfinance firm from Bangalore that lends to the poor, counting money for the repayment of a loan at a branch of the firm in Mumbai. NYT

Vinod Khosla, the billionaire venture capitalist and co-founder of Sun Microsystems, was already among the world’s richest men when he invested a few years ago in SKS Microfinance, a lender to poor women in India.

But the roaring success of SKS’s recent initial public stock offering in Mumbai has made him richer by about $117 million — money he says he plans to plow back into other ventures that aim to fight poverty while also trying to turn a profit. And he says he wants to challenge other rich Indians to do more to help their country’s poor.

An Indian transplant to Silicon Valley, Khosla plans to start a venture capital fund to invest in companies that focus on the poor in India, Africa and elsewhere by providing services like health, energy and education.

By backing businesses that provide education loans or distribute solar panels in villages, he says, he wants to show that commercial entities can better help people in poverty than most nonprofit charitable organisations.

“There needs to be more experiments in building sustainable businesses going after the market for the poor,” he said in a telephone interview from his office in Menlo Park, California. “It has to be done in a sustainable way. There is not enough money to be given away in the world to make the poor well off.”

Khosla’s advocacy of the bootstrap powers of capitalism is part of an increasingly popular school of thought: businesses, not governments or nonprofit groups, should lead the effort to eradicate global poverty.

Some nonprofit experts say commercial social enterprises have significant limitations and pose conflicts of interest. But proponents like Khosla draw inspiration from the astounding global growth of microfinance — the business of giving small loans to poor entrepreneurs, of which SKS Microfinance is a notable practitioner.

Advocates also find intellectual support for the idea from the work of business management professors like the late C K Prahalad, who have argued that large corporations can do well and do good by aiming at people at the so-called bottom of the pyramid.

Besides Khosla, entrepreneurs like Pierre Omidyar, a co-founder of eBay, and Stephen M Case, a co-founder of America Online, have started funds with similar aims.

But Khosla, 55, who moved to the United States from India as a graduate student in 1976, has another motive, too. He wants to goad other rich Indians into giving away more of their wealth.

India’s torrid growth over the last decade has helped enrich many here — Forbes estimates that India now has 69 billionaires, up from seven in 2000 — but only a few have set up large charities, endowments or venture capital funds. “It surprises me that in India there is not a tradition of large-scale giving and helping to solve social problems and set a social model,”  Khosla said.

Khosla is not alone in worrying about the state of Indian philanthropy. Bill Gates, the Microsoft co-founder, who was in China last week with the billionaire investor Warren E Buffett, said that he and Buffett might go to India as part of their campaign to get the very rich to give away half their wealth.

Charitable activities and venture capital investing have been a mainstay for some Indian business families like the Tatas and for technology entrepreneurs like Aziz Premji of Wipro, the Bangalore outsourcing firm. But many others have given very little.

Far behind in charity

A recent Bain & Company study estimated that Indians give much less as a percentage of the country’s gross domestic product than Americans. Moreover, individual and corporate donations account for just 10 per cent of the charitable giving in India, compared with 75 per cent in the US and 34 per cent in Britain. The balance comes from the government and foreign organisations.

Rich Indians “are more into temple building and things like that,” said Samit Ghosh, the chief executive of Ujjivan Financial, a microlender based in Bangalore, “rather than putting their money into real programmes, which will have real impact on poverty alleviation.”

Khosla said his experience with microfinance had helped shape his views on the best way to tackle poverty. He has invested in commercial microfinance lenders and has donated to nonprofit ones, and he said that moneymaking versions had grown much faster and reached many more needy borrowers.

He said he wanted to help create a new generation of companies like SKS, which started lending as a commercial company in 2006. It now has 6.8 million customers and a loan portfolio of Rs 43 billion ($940 million).

By contrast, CashPor, a nonprofit Indian lender to which Khosla has also given money, has 4,17,000 borrowers and a portfolio of Rs 2.7 billion ($58 million) even though it started operations in 1996.

Besides growing faster, SKS, India’s largest microfinance company, has become a stock market darling. The company floated its shares on India’s stock exchanges in mid-August, and they have risen 40 per cent since then.

At current prices, Khosla’s 6 per cent stake in SKS is worth about $120 million, about 37 times what he invested in the firm in 2006 and 2007. Khosla said it might take at least a year to set up his new venture fund. He intends to finance it from his SKS profits and then return to the fund any profits from subsequent ventures it backs.
Khosla has already been investing in companies that he says fit his model of profitable poverty alleviation. One is MokshaYug Access, which sets up milk collection and chilling plants in India to help dairy farmers. The company says it helps farmers reduce transportation costs and get higher prices for their milk than they can with local distributors.

Philanthropy experts say commercial companies play an important role in combating poverty by creating jobs. But they say these ‘social enterprises’, as they are sometimes known, cannot be solely relied upon to address the many entrenched causes of poverty.

Moreover, as the fallout from the global financial crisis has made clear, the profit-maximising tendencies of businesses can hurt society, said Phil Buchanan, president for the Centre for Effective Philanthropy, a research organisation based in Cambridge, Massachusetts.

Nonprofits are effective because they can “take issue with the unbridled pursuit of profit at the expense of people’s lives,” Buchanan said. “I think some of that gets lost in all of the hype around social enterprise.”

Khosla says that he is not completely opposed to charities — that his fund may even donate to some nonprofit entities. But he says he is generally sceptical that nongovernmental organisations can accomplish much because they tend to drift away from what their donors wanted them to do.

“I am relatively negative on most NGOs and their effectiveness,” he said. “I am not negative on their intentions.”

(Published 07 October 2010, 22:13 IST)